Input.
<<<
Lowest calculated barriers found (electronic energies, gas phase; relative to separate molecules; products apart, ions in contact)

CSC(C)C(S)=C=N
1. CSC(C)C([S-])=C=[NH2+]; barrier 46 ± 1 kcal/mol, ΔE 20 ± 1 kcal/mol  ([1,4] hydrogen shift)
2. C/C=C(\S)C=N.C=S; barrier 46 ± 1 kcal/mol, ΔE 18 ± 1 kcal/mol
3. C/C=C(/S)C=N.C=S; barrier 47 ± 1 kcal/mol, ΔE 18 ± 1 kcal/mol
4. CS[C@H](C)[C@@H]1SC1=N; barrier 48 ± 1 kcal/mol, ΔE -4 ± 1 kcal/mol
5. CS[C@H](C)[C@H]1SC1=N; barrier 50 ± 1 kcal/mol, ΔE -7 ± 1 kcal/mol
6. CSC(C)C(=S)C=N; barrier 55 ± 2 kcal/mol, ΔE -9 ± 1 kcal/mol  ([1,3] hydrogen shift)
7. C=CC(S)=C=N.CS; barrier 64 ± 2 kcal/mol, ΔE 23 ± 1 kcal/mol  (loss of methanethiol)
8. CS[C@H](C)[C@@]1(S)C=N1; barrier 64 ± 1 kcal/mol, ΔE 18 ± 1 kcal/mol
9. CS[C@H](C)[C@]1(S)C=N1; barrier 66 ± 1 kcal/mol, ΔE 19 ± 1 kcal/mol

C=C(C)SC(=N)CCl
1. CC(C)=S.N#CCCl; barrier 34 ± 1 kcal/mol, ΔE 8 ± 1 kcal/mol
2. C=C=C.NC(=S)CCl; barrier 52 ± 1 kcal/mol, ΔE 25 ± 1 kcal/mol
3. C#CC.NC(=S)CCl; barrier 52 ± 1 kcal/mol, ΔE 23 ± 1 kcal/mol
4. CC(C)=[S+]/C([NH-])=C/Cl; barrier 59 ± 1 kcal/mol, ΔE 45 ± 2 kcal/mol  ([1,5] hydrogen shift)
5. CC(=S)CC(=N)CCl; barrier 62 ± 1 kcal/mol, ΔE -4 ± 1 kcal/mol  ([1,3] shift of a group)
6. C=C1CNC(CCl)S1; barrier 68 ± 1 kcal/mol, ΔE -6 ± 1 kcal/mol

CC(OCP)SC#N
1. CC(N=C=S)OCP; barrier 33 ± 1 kcal/mol, ΔE -6 ± 1 kcal/mol  ([1,3] shift of a group)
2. C=COCP.N=C=S; barrier 35 ± 1 kcal/mol, ΔE 17 ± 1 kcal/mol
3. C=P.CC(O)SC#N; barrier 57 ± 1 kcal/mol, ΔE 14 ± 1 kcal/mol
4. CC1OCPN[C]S1; barrier 63 ± 2 kcal/mol, ΔE 22 ± 1 kcal/mol
5. C=CSC#N.OCP; barrier 77 ± 1 kcal/mol, ΔE 21 ± 1 kcal/mol

CC/N=C(/CO)OC#CP
1. CC/N=C1/CO/C(=C/P)O1; barrier 52 ± 1 kcal/mol, ΔE -38 ± 1 kcal/mol

C[C@H]1CN[C@@H](S)[C@H](Cl)C1
1. C[C@H]1C[NH2+][C@@H]([S-])[C@H](Cl)C1; barrier 29 ± 1 kcal/mol, ΔE 13 ± 1 kcal/mol  ([1,3] hydrogen shift)
2. CC1CC=C(S)NC1.Cl; barrier 57 ± 1 kcal/mol, ΔE 13 ± 1 kcal/mol  (loss of hydrogen chloride)
3. C[C@@H]1C=C[C@H](S)NC1.Cl; barrier 61 ± 1 kcal/mol, ΔE 20 ± 1 kcal/mol  (loss of hydrogen chloride)
4. CC(CCCl)CNC=S; barrier 76 ± 1 kcal/mol, ΔE 3 ± 1 kcal/mol

C[C@H]1CN[C@@H]1N
1. CC(C=N)CN; barrier 55 ± 1 kcal/mol, ΔE -7 ± 1 kcal/mol

O=c1ccn(O)o1
1. O=C1OC1/C=N/O; barrier 35 ± 2 kcal/mol, ΔE 0 ± 1 kcal/mol  ([3,3] sigmatropic shift)
2. O=C=CC(O)N=O; barrier 39 ± 1 kcal/mol, ΔE 9 ± 1 kcal/mol
3. O=N/C=C\C(=O)O; barrier 51 ± 1 kcal/mol, ΔE -9 ± 2 kcal/mol

C#CC(=C)C=C.CC1(F)SCS1
1. C=CC(=C)C(=C)[C@@H]1S[C@](C)(F)S1; barrier 51 ± 2 kcal/mol, ΔE -38 ± 1 kcal/mol  (addition)

CC(=O)C(N)=C(C)C
1. CC1(C)C(=N)C1(C)O; barrier 49 ± 1 kcal/mol, ΔE 35 ± 1 kcal/mol
2. C=C(O)C(N)=C(C)C; barrier 66 ± 1 kcal/mol, ΔE 11 ± 1 kcal/mol  ([1,3] hydrogen shift)
3. CC(=O)C1NC1(C)C; barrier 79 ± 2 kcal/mol, ΔE 10 ± 1 kcal/mol

NC(Cl)(CO)NO
1. N/C(CO)=[NH+]/O.[Cl-]; barrier 21 ± 1 kcal/mol, ΔE 2 ± 1 kcal/mol  (dissociation)
2. N/C(CO)=[NH+]\O.[Cl-]; barrier 22 ± 1 kcal/mol, ΔE -3 ± 1 kcal/mol  (dissociation)
3. NC(O)(CO)NCl; barrier 38 ± 1 kcal/mol, ΔE -9 ± 1 kcal/mol
4. Cl.N=C(CO)NO; barrier 52 ± 1 kcal/mol, ΔE 13 ± 1 kcal/mol  (loss of hydrogen chloride)

OC1(F)C=CC=CCC1
1. OC1(F)CC=CC=CC1; barrier 35 ± 1 kcal/mol, ΔE -2 ± 1 kcal/mol  ([1,5] hydrogen shift)
2. F.O=C1C=CC=CCC1; barrier 39 ± 1 kcal/mol, ΔE 6 ± 1 kcal/mol  (loss of hydrogen fluoride)
3. OC1=CC=CC(F)CC1; barrier 52 ± 1 kcal/mol, ΔE 4 ± 1 kcal/mol  ([1,5] shift of a group)
4. F[C@]12CCCC=C[C@H]1O2; barrier 57 ± 1 kcal/mol, ΔE 17 ± 1 kcal/mol
>>>

To do.
Count the lines above that hold "Cl-".

Result.
2

Most people are aware that oral hygiene, regular dental checkups, and professional dental cleanings play an important part in maintaining good oral health. However, it’s also important to be aware of common oral diseases and conditions, to watch for potential symptoms.
Below are some of the most common oral diseases and dental problems.
Tooth Decay
Tooth decay is the most common dental problem; the majority of adults have had at least one cavity.
Tooth decay occurs when plaque and bacteria build up on teeth. The plaque produces acid which damages teeth and causes holes in teeth known as dental cavities, or dental caries. Dentists treat cavities by clearing out the decayed tooth, and filling the hole with a dental filling to prevent further damage.
Symptoms include tooth sensitivity and pain, dark spots or visible holes on the tooth. You can prevent tooth decay by brushing and flossing regularly, and seeing your dentist or dental hygienist regularly for checkups and cleanings. A professional cleaning removes built-up plaque that you can’t remove yourself.
Tooth Enamel Erosion
Tooth enamel is the outer layer of the tooth, can be eroded or worn away, and cannot grow back. The enamel can be worn away by grinding or scraping, over-aggressive brushing, or eroded from acidic foods and drinks.
Erosion causes tooth sensitivity and may lead to cracking and other damage. Good dental care can help prevent erosion.
Periodontal (Gum) Disease
There are different types of periodontal diseases; nearly half of all adults over 30 have indicators of gum disease.
Plaque and tartar along the gum line irritates the gums, and leads to gingivitis. This is an infection of the gums, causing mild swelling of the gums. Symptoms can be reversed if treated at this stage. Root planing and scaling to remove all tartar may be needed.
If gingivitis is not properly treated, the condition will progress to periodontitis, which is more severe and cannot be treated. Gums start to bleed and pull away from the teeth, creating pockets. Antibiotic treatment and surgery may be required to manage the condition, but advanced gum disease can’t be cured.
As periodontal disease worsens, if not managed carefully, it can lead to loss of bone and permanent teeth.
Symptoms of gum and periodontal disease include red and swollen gums, receding gums, bad breath, sensitive or painful teeth and gums, and pain when biting.
Impacted Wisdom Teeth
When wisdom teeth start to erupt, if there is not enough room in the mouth, or if they erupt at awkward angles, they may become impacted. The teeth are stuck fully or partially underneath the gums and/or bone. This leads to increased risks of infection, pressure and damage on other teeth, and other concerns.
Impacted wisdom teeth are very common; a dentist will perform a tooth extraction in these cases.
Sores may develop in the mouth for a variety of reasons. Unless they last for more than a couple of weeks, they are usually not a significant concern.
Thrush causes sores in the mouth and is common in people with dentures and those with diabetes or cancer. It does not need treatment unless it lasts for an extended time or keeps coming back.
Canker sores, found in the mouth, are not contagious, but cold sores, found on the lips and caused by the Herpes simplex virus, are contagious and can’t be cured.
Oral Cancers
There are different types of oral cancers, which can affect the tongue, gums, tonsils, and throat.
Early diagnosis is critical for a more positive outlook. If you notice any of the symptoms of oral cancer, be sure to see a dentist right away. These signs include sores that don’t heal, lumps, red or white patches, rough patches, pain swallowing, and difficulties moving the tongue, jaw, or while chewing. Loose teeth can also be a symptom.
While some people experience symptoms, others don’t notice anything, so seeing a dentist regularly is important for screening.
The main risk factors for oral cancer are alcohol and tobacco use, human papillomavirus, genetics, and poor nutrition. Treatment can include any or all of radiation, chemotherapy and surgical procedures.
Teeth grinding is usually caused by stress, and can happen at night or other times when a person isn’t aware of it. It can lead to jaw pain, headaches, worn or cracked teeth, temporomandibular joint disorder, and other concerns. Night-time mouth guards are recommended for preventing damage to teeth and jaw pain from grinding.
Infections in Root Canals
The dental pulp, which are the nerves, blood vessels, and soft tissues inside the canals of a tooth root, can become infected. A root infection happens when bacteria reaches these tissues. Root canal therapy is required to clean out the infected tissue, and fill the area. Poor oral hygiene is often a factor in root canal infections.
Bad Breath
While a concern in itself, chronic bad breath can also be a symptom of significant dental issues. It can be a sign of a cavity, gum disease, or oral cancer. Bad breath is not due to other health issues and is usually caused by bacteria. Dry mouth allows bacteria to flourish, so bad breath is often associated with it.
Tooth Trauma
Cracked or broken teeth and knocked out teeth from an accident are another common concern. Keeping the tooth or tooth piece in saline or milk, and getting a dentist appointment as soon as possible for these dental emergencies is recommended. In some cases, the tooth can be saved if treated soon enough.
Checkups to Screen for Oral Disease
A dental professional can identify oral health conditions in the early stages, before you may have noticed any symptoms. This can make a big difference in the successful treatment of a condition.
Hamilton Mountain Dental Group offers regular dental checkup services, which include screening for oral cancers and other oral health conditions, to help ensure early diagnosis and treatment.